**Input**
+++
Calculated reaction path (gas phase, no zero-point energy; from a machine-learned potential, ±0.6 kcal/mol)

C/C=C(\[SiH3])BC(=O)O → C/C=C(\[SiH3])BO.[C-]#[O+] (loss of carbon monoxide)

Start (Å)
C -2.375 0.385 -1.282
C -1.178 -0.444 -0.967
C -0.166 -0.131 -0.119
Si -0.145 1.488 0.820
B 0.939 -1.185 -0.001
C 2.154 -1.023 0.998
O 2.049 -1.358 2.158
O 3.296 -0.510 0.499
H -2.390 0.627 -2.346
H -2.406 1.314 -0.716
H -3.285 -0.181 -1.077
H -1.129 -1.398 -1.488
H 1.126 1.601 1.558
H -0.261 2.632 -0.107
H -1.269 1.562 1.776
H 0.871 -2.204 -0.615
H 3.929 -0.479 1.231

Saddle point (Å), 15.0 kcal/mol above the start
C -2.152 0.552 -1.392
C -1.013 -0.354 -1.053
C -0.079 -0.161 -0.099
Si -0.054 1.383 0.944
B 0.944 -1.316 0.103
C 1.787 -1.427 1.389
O 2.096 -1.579 2.507
O 2.724 -0.793 0.338
H -2.122 0.820 -2.449
H -2.152 1.467 -0.805
H -3.101 0.038 -1.224
H -0.966 -1.267 -1.644
H 1.239 1.428 1.668
H -0.149 2.606 0.122
H -1.136 1.408 1.949
H 1.008 -2.227 -0.655
H 2.887 0.116 0.623

Product (Å), -23.5 kcal/mol from the start
C -2.243 0.310 -1.102
C -0.900 -0.342 -1.140
C 0.208 0.024 -0.459
Si 0.198 1.499 0.680
B 1.473 -0.851 -0.700
C 1.089 -1.301 2.812
O 1.160 -2.280 3.366
O 2.667 -0.645 -0.091
H -2.524 0.651 -2.099
H -2.279 1.161 -0.425
H -3.002 -0.410 -0.789
H -0.830 -1.207 -1.798
H 1.555 1.672 1.250
H -0.142 2.744 -0.041
H -0.747 1.343 1.803
H 1.426 -1.772 -1.460
H 2.652 0.100 0.516

Bond lengths, start to saddle to product (Å; atoms in order): B5–C6 1.58, 1.54, 3.56; C6–O8 1.35, 1.54, 3.37; B5–O8 2.50, 1.87, 1.36


CC(=[NH2+])C=O → C=C(N)C=[OH+] ([1,4] hydrogen shift)

Start (Å)
C -0.103 0.020 -0.064
C 1.190 0.465 0.474
N -0.977 0.801 -0.577
C -0.526 -1.453 -0.058
O -1.598 -1.735 -0.515
H 1.331 1.539 0.392
H 1.259 0.162 1.521
H 1.991 -0.054 -0.057
H -0.838 1.801 -0.650
H -1.843 0.387 -0.922
H 0.177 -2.177 0.366

Saddle point (Å), 43.5 kcal/mol above the start
C -0.175 0.162 0.118
C 1.156 0.547 -0.005
N -1.268 0.893 0.023
C -0.249 -1.330 0.184
O 0.703 -1.865 -0.390
H 1.398 1.540 -0.352
H 1.882 0.096 0.667
H 1.278 -0.807 -0.646
H -1.207 1.899 0.037
H -2.170 0.490 -0.166
H -1.009 -1.926 0.680

Product (Å), 24.7 kcal/mol from the start
C -0.134 0.208 0.035
C 1.100 0.788 0.031
N -1.334 0.860 0.135
C -0.188 -1.217 0.179
O 0.719 -2.034 -0.176
H 1.213 1.862 0.030
H 2.000 0.203 0.147
H 1.468 -1.602 -0.624
H -1.309 1.865 0.102
H -2.136 0.462 -0.322
H -1.059 -1.700 0.612

Bond lengths, start to saddle to product (Å; atoms in order): C2–H8 1.09, 1.50, 2.50; O5–H8 3.99, 1.23, 0.97


[NH2+]=C(CCO)CC1CC1 → C=CC(=[NH2+])CC1CC1.O (loss of water)

Start (Å)
C 0.588 0.610 -0.098
C -0.046 0.654 1.244
N 0.219 1.429 -1.020
C 1.642 -0.405 -0.394
C 1.738 -0.843 -1.845
O 2.001 0.321 -2.627
C -1.028 -0.500 1.359
C -2.262 -0.309 2.189
C -2.374 -0.380 0.696
H -0.568 1.601 1.384
H 0.730 0.572 2.006
H 0.665 1.368 -1.940
H -0.474 2.140 -0.833
H 2.590 0.043 -0.079
H 1.476 -1.269 0.247
H 2.545 -1.567 -1.944
H 0.805 -1.314 -2.163
H 2.224 0.066 -3.524
H -0.581 -1.483 1.383
H -2.605 -1.153 2.766
H -2.405 0.652 2.660
H -2.601 0.539 0.172
H -2.803 -1.266 0.256

Saddle point (Å), 50.8 kcal/mol above the start
C 0.325 0.447 -0.323
C -0.125 0.549 1.102
N -0.341 1.163 -1.212
C 1.403 -0.388 -0.645
C 1.831 -0.657 -2.046
O 2.833 0.488 -2.146
C -1.076 -0.587 1.416
C -2.133 -0.380 2.460
C -2.520 -0.478 1.013
H -0.622 1.504 1.269
H 0.747 0.508 1.756
H -0.161 1.112 -2.198
H -1.069 1.787 -0.913
H 2.522 0.550 -0.988
H 1.714 -1.083 0.121
H 2.354 -1.597 -2.178
H 1.114 -0.500 -2.845
+++

**To do**
Keep only the lines above with "carbon".

**Result**
C/C=C(\[SiH3])BC(=O)O → C/C=C(\[SiH3])BO.[C-]#[O+] (loss of carbon monoxide)

Book finalised
50 Beckum city things to read and rediscover
"It's been published and I think it's quite something!". Historian Ingo Löppenberg holds the first copy of the finished anniversary magazine entitled "Beckumer Stadtdinge - In 50 Objekten durch 800 Jahre bewegter Geschichte" in his hands.
The magazine was delivered in time for the 800th anniversary and the Pütt days. 800 copies are available and can be purchased for 800 cents (8 euros) per copy. The text on the back gives an overview of the contents: "Beckum has been called a town - a "civitas" - for 800 years. In these 800 years, the town and its inhabitants have lived through eventful times.

This anniversary magazine features 50 different "town things": texts, objects and buildings. They come from the collections of the town museum, from cellars, attics and living rooms, and from the local history collection of the Beckum local history association. 18 authors have given a voice to the city in their own individual way. The result is a new look at Beckum's town history, sometimes personal and wistful, sometimes objective and factual, but always written with expertise and passion. Personal memories are mixed with experienced history, transporting the past into the present. The result is a colourful picture of Beckum. Come with us on a journey through time in 50 objects through 800 years of Beckum's eventful history."
Want some examples?
The oldest film in Westphalia naturally shows the Beckum Rose Monday procession in 1913, making it one of the 50 entertaining and appealing portraits of the town. Incidentally, the city's colourful emergency money from 1918 to 1920, on which Beckum motifs based on designs by artist Stephan Funke are emblazoned, was proposed most frequently. And of course the BE licence plate and the regional reform also tell their Beckum stories.
"The magazine is extremely interesting and entertaining and therefore something you can look at again and again," says Mayor Michael Gerdhenrich, who is also impressed by the book project.
For sale in front of Hütchen Schulte at the Pütt-Tage
The magazine can be purchased at the Pütt Days. The sale starts on Friday, 30 August at 2 pm in front of the Hut+Mode Theodor Schulte ("Hütchen Schulte") shop in Oststraße. The sale will also take place there on Saturday from 10 a.m. to 6 p.m. and on Sunday from 1 p.m. to 6 p.m., organised by the Heimat- und Geschichtsverein. "The authors and lenders of the Stadtdinge can also pick up their specimen copies during this time," explains Ingo Löppenberg, the editor in charge, for whom the three-year project is now coming to an end. "It was a great pleasure and honour for me, together with the 18 volunteer authors, graphic designer Dietlind Ehlers and photographer Veit Mette, to be able to create a small monument to my home town on its birthday."
After the Pütt days, the magazine can still be purchased in the dormitory during the usual opening hours every Saturday from 10 am to 12 noon. It is also available in bookshops in Beckum.
Great joint project
The magazine is published jointly by the city of Beckum and the Heimat- und Geschichtsverein für Beckum und die Beckumer Berge e.V. "I would like to thank all sponsors for their valuable support," explained Löppenberg. In addition to the city of Beckum and the Heimat- und Geschichtsverein, the Sparkasse Münsterland Ost and the Ministry of Homeland, Municipal Affairs, Building and Digitisation of the state of North Rhine-Westphalia also provided financial support for the project.